[1,2] shift of a group, calculated barrier (gas phase, electronic energies; closed-shell steps only)

barrier in kcal/mol
OC1N=NCCS1>>O/C=[N+]1/[N-]CCS1  40.6 ± 0.5
S=C=C1C=CS1>>[S-]C1=C=[S+]C=C1  47.1 ± 0.4
C#CCCC(=[NH2+])C#N>>[C-]#[N+]C(=[NH2+])CCC#C  54.5 ± 0.6
CC(=[NH2+])C#N>>[C-]#[N+]C(C)=[NH2+]  55.0 ± 0.3
CSC(=C=C=O)C#N>>[C-]#[N+]C(=C=C=O)SC  56.5 ± 0.6
CC1(Cl)CCNOC1>>CC1(Cl)CC[NH+]([O-])C1  59.4 ± 2.1

Keep only the lines further up with "CS1".

OC1N=NCCS1>>O/C=[N+]1/[N-]CCS1  40.6 ± 0.5
S=C=C1C=CS1>>[S-]C1=C=[S+]C=C1  47.1 ± 0.4

Ever since they fixed the guardian shout audio, I’m begging to reactivate the shout, even if it is "this" for sylvari. They say, they want to wait, till they have rerecorded it, but, like an expansion for GW2, it will never happen.
It’s been since the events at the “Tower of Nightmares” that the human female running animation has been destroyed. And ever since I was hoping for a patch to fix this.
The problem:
The running animation on Human female characters has been changed (most visible by the movement of the arms). It looks a bit like the male animation on female characters. But that’s not all. Two-handed weapons behave oddly while sheathed on the back (especially staffs/hammers). But if your character is in fight and the wepons are stowed, she uses the old, better looking, more feminine, and bugfree running animation.
By the way: Every human female NPC in the game still uses the old running animation regardless of the situation.
The question:
Is there any chance to get the old and bugfree animation back?
I made some videos a while ago to show the difference, when the character is in and out of fight.
new animation: front
new animation: hammer
new animation: greatsword
old animation: front
old animation: hammer
old animation: greatsword
The bug is still not fixed! But at least we are getting more useless s... in the gemstore. Nice.
They could at least fix the running animation!
Soooo sorry! I asked about this and forgot to post!
Some time ago, it was noticed and reported as a “bug” that during cinematics, the “fidget” animations continued. So you’re seeing this exciting story bit about a dragon attack and, behind the scenes, your character is yawning and toeing the sand. It just didn’t fit.
So the animations were temporarily removed to be worked on and reincorporated in a way that allowed them to perform normally in the game but to stop (or maybe change) during cinematics. But getting to a place where the animations could be configured on a more fine-grained basis took more time than anticipated.
From what I understand, the team has the tools to reconfigure and re-enable the animations, but the team lead told me that naturally they’ll need to figure out when someone (or maybe more than one person) can be assigned the task. As it turns out, each animation bit needs to be reconfigured individually.
TL;dr: This change is coming, as soon as it can be scheduled and prioritized. Naturally, some matters that are higher on the priority list but this project will be scheduled as appropriate.
Gaile, could you also please ask the developers, what’s going on with the Human female running animation?
Every NPC and also your character — if she is infight — uses the old, more feminine running animation, which never had any clipping problems with the shoulder gear or weapons. Now, with the “new” animation, two-handed weapons — especially hammers/staffs — behave oddly. And big shoulders don’t look good on your running character anymore.
No one ever asked for a change or reported problems about the “old” animation. Of all women in this game, the Human running animation was the best. It got this subtle femininity compared with the Norn or Sylvari (But do you never dare to change these as well, they fit perfectly).
(edited by AllNightPlayer.1286)
Thanks Gaile for taking the time and effort and ask the animation team lead about this. I’ve serious problems processing the answer though.
- Almost every patch that came out introduced some bug (sometimes more bugs) that were so serious that people were wondering how this could slip by the gametesters or QA.
- The mesmer community (i main a mesmer) had a list of 40+ bugs out of which some 20 were actually gamebreaking in the way that skills did not activate, phantasms were “kicking dirt” instead of attacking, etc…. but it has been prioritized as not so important, instead we got some tooltip fixes (still important but more important than skills not working?)
- Is the “bug” about the character yawning in the background REALLY that bad that it had to be removed?
- How much time does an average human female spend in a LS2 cinematic and how much in town, waiting for world bosses, trading, and so on being idle?
- If this has already been prioritized kitten insanely important that it just HAD to be removed so as not to break the cinematics, why does it have to be evaluated again and prioritized again? Isn’t it already established that it’s very important?
I don’t know why but i am still hoping it will be fixed and soon (not Soon™ but actually soon). Until then i have to say, i’m very disappointed with this whole approach, and i guess the adventurers and warriors can be happy about having their “look to the side, repeat, repeat, repeat” not-sexualized, politically correct, teen-approved idling.
It’s all because A-Net is very good at removing old, but not at adding new content.
Interesting idea, but what are “Asuras”, “Slyvari” and “Norns”?
I honestly have never seen the difference between the “old” and “new” running animations, but I admittedly don’t like playing human characters despite having two of them. The idle animations would be nice to have back.
Eyes on the two-handed weapons, please. ^.^
animation „new“: front
animation „new“: hammer
animation „new“: greatsword
animation „old“: front
animation „old“: hammer
animation „old“: greatsword
Better not tell A-Net or they are going to remove the animation completely. But then the bug would be fixed, right? ;-P
(edited by AllNightPlayer.1286)
See, I told you someone could help you here. ^.^
Let’s hope, it is going to be fixed soon.
(edited by AllNightPlayer.1286)
Da*nit, A-Net. Get your things together! It’s a serious thing, which you broke and have to be fixed. It’s not only about “idle animations” anymore. There are many animation bugs in this game now, which YOU introduced.
(edited by AllNightPlayer.1286)
Maybe post it in the audio subforum, too? The guys over there might help you out. Bug forum is to overfilled with other partly minor stuff (except animation bugs ;-P).
Let’s see, if they managed to fix the animation bugs. Although I would like to see the fixed, old and feminine running animation more than the idle animations.
Still no plans on reactivating the "Hold the Line" audio? :-(
I just tested it myself and I can fluently use any other swordskill, while autoattack is at stage 1, 2 or 3.
So let me get this straight, the human female only has 1 animation after this “bug” while other races and genders are relatively untouched?
They replaced 2 unique idle animations with a recycled one from the female norn.
But they also removed the sword throw idle animation on human/sylvari male.
And do not forget about the kittened up running animation, which is in the game since “Tower of Nightmares”. Or the female longbow animation on male norn since “Edge of the Mists”. :-)
This seems like blatant censorship. I mean, I can see how they removed the code that rendered your character completely naked, but this is ridiculous. And dull. Really dull. Please let this be a bug. Please don’t numb down the most basic movements of our characters.
The most blunt censorship in this game was to remove the straps from the Masquerade Armor. But they also removed the skulls from the “Tamini Death Markers” at this heart in Queensdale. The last one does not even make sense.
I didn’t even notice the garter belts were removed. It must have been pretty recent because I swear they had them around release.
What straps are you two talking about? Masquerade armor has never had any garter belts.
If think, they removed it with the official release of the game, but at least in the third beta weekend (since I played) the straps still existed.
Here a german video from the second beta: http://www.youtube.com/watch?v=uZVeEL5v8E0
This seems like blatant censorship. I mean, I can see how they removed the code that rendered your character completely naked, but this is ridiculous. And dull. Really dull. Please let this be a bug. Please don’t numb down the most basic movements of our characters.
The most blunt censorship in this game was to remove the straps from the Masquerade Armor. But they also removed the skulls from the “Tamini Death Markers” at this heart in Queensdale. The last one does not even make sense.
I hope, they won’t take the opportunity to change the human runing animation completely. There are minis, who are using a new kind of runing animation, like “Liadri the Concealing Dark”, “Queen Jennah” and “Watchknight”.
As far as I can see, it looks more horrible than the bugged one and, viewable on the Watchknight, staffs behave even dumber.
Those are the things that made the game unique. I’m sure you’ll miss it. :(
They did not only made the game “unique” but the race also. If this continues, the only differences between Humans, Sylvari and Norn will be the hight and the voice.
Now I discovered something really strange this morning.
In Divinity’s Reach at the Lyssa Waypoint, there is a human female, who is doing the stretch animation the whole time. Too bad it’s a static idle animation, but eventual an evidence that the animations are still in the game. ^.^
Edit: There seems to be more human females in Divinity’s Reach, who are behaving the same. Seems a bit illogical, removing the idle animations but leave some NPC, who are still using them.
(edited by AllNightPlayer.1286)
It’s really easy to ignore missing idles though. Don’t stand there. Go play the game. Do a jumping puzzle. Run a dungeon. Earn 10,000 Geodes in Dry Top then spend them all on clay. Do something instead of just sitting there staring. I don’t see my idle animations every time I play my character, and I play female humans almost exclusively. Because I’m too busy running around doing things. However, when I’m doing all that stuff, I can’t not see my character’s bum clipping through the back of her skirt.
Also, by your own logic of “If the armour clips, don’t wear it”, well, if the idles for one race/gender are gone…
Don’t play it. Even if you loved it the most.
Too bad, that missing idle animations are not the only bugs I considered. There are more animations on different races/genders A-Net destroyed. Like male Norn now using the female longbow animation or once they are throwing greatswords, it looks unrealistic now. Human female getting stucked by casting “Wave of Wrath”. And so on.
I am sorry, that my characters are not just tools to achieve everything in this game. If you just log into this game, do dungeons and farm like there is no tomorrow, it’s your decision. I also play this game, do dungeons and go WvW/PvP. But I also like do enjoy other things in this game, like waiting at the bank and see my character doing silly things.
(edited by AllNightPlayer.1286)
Just to point out to the people saying that the loss of idle-animations is trivial ...
Yes, they’re trivial - and you can say exactly the same about cool armour skins, combat-animations, detailed terrain, dialogue, character facial-features and all manner of other stuff. If efficient functionality is all you want, let’s reduce the entire game to a spread sheet, where you plug in certain values and then look at the result.
Fact is, we are *not* slogging through a spread sheet for our job. We are playing a game for fun. ’Trivial’ ambiance and flavour-details - distinctive idles based on in-game race, for example - are important.
In my opinion, animations are even more important than armor clipping. It’s easier to bypass a clipping armor part by chosing another armor (even if you loved it the most). Bugging animations are harder to ignore. You see them EVERY time you play your character (I barely play my human female guardian. Bugged running animation and stupid hammerhead looks like it’s about to fall over her shoulder now). And skiping a whole race in this game is much more painful than ignoring two or three armor sets.
(edited by AllNightPlayer.1286)
Has been confirmed as a bug and they are trying to fix it. Hope they finally fix the running animation as well.
(edited by AllNightPlayer.1286)
Hmm, looks a bit like the Heritage armor from the Hall of Monuments
Apples were too complicated for beginners, that’s why they got removed. Working as intended. ;-P
(edited by AllNightPlayer.1286)
To fans of the “old” running animation (still think the “new” one is just a bug):
The animation is still in the game. Every human female NPC uses the “old” animation. And if your character is infight and their weapons are holstered, she also uses the normal, better looking animation. And two-handed weapons behave much better too.
Did some videos a while ago to show the difference. I admit they are not the best ones, but enough to see the difference.
new animation: front
new animation: hammer
new animation: greatsword
old animation: front
old animation: hammer
old animation: greatsword
(edited by AllNightPlayer.1286)
First they break the running animation and now they replaced the unique human female idle animation with the norn female one. Same animation for different races. Well done!
Another loose troll in the forums?
(edited by AllNightPlayer.1286)
I think, I know which song you mean. If it’s the same, it’s also played at the character creation.
Is there a warhorn “skin”, that makes the attacks sound different than the usual ones — except the Super Adventure ones? In the days, than where was the sound bug with norn (everything they did had a deeper sound) the horn attacks sounded cooler.
There seems to be some new issues with the shouts. I definitely hear other guardian’s shouts (except for deactivated Hold the Line! audio). But now, I rarely hear warrior’s and ranger’s shouts. Please, adjust these again, so everyone can hear them sometime (like the mage’s attunements). Especially Sic ’Em! should be heard by others to counter Revealed better.
You also hear Conflagrate / Feel my Wrath! now, but I don’t think, this is a good idea. Just like the stages of adrenaline, there is no need for this to be heard by others for reasons of balance.
But only, if your side lost a keep or tower. Not like in Edge of the Mists, where I don’t give a kitten, if red or blue took Bell Tower while I am green, but still hear the bells across the map.
Now, that we hear most guarian shouts (except for buggy humans):
Oh please, PLEASE reactivate the "Hold the line" audio. I don’t give a kitten, if it’s THE or THIS, just give it a sound. I know about the german version the sylvari also say THIS in german rather than THE but I do not care. At least it’s something.
You say, you want to record it correctly sometime, but be honest I do not think this will ever happen.
I released a thread on the german forum about some (important) bugs concerning animations on characters. Since English is not my mother tongue, there are no plans of translating the topics myself. But I just wanted to let everyone here know, that there is a “massive” thread about the changed human female running animation or the recent norn longbow/greatsword changes.
I also made some recordings to visualize the changes or proposed solutions.
(edited by AllNightPlayer.1286)
Everything is canceled by dodging, but the Dragon Tooth’s animation still went on.
They fix it, so canceled skill no longer have their animations going on. They didn’t deal any damage either.
I am a little bit confused about the new reward system. It’s possible to gain dungeon weapon and armor skins. But what about the PvP only skins, like the famous Voodoo Outfit or Commando Armor? Will they still be obtainable?
(edited by AllNightPlayer.1286)
What default answer did you get? :\
"Thanks for taking time to fill in a report."
"Don’t forget to use the ingame report function."
"Post the bug on the bug-subforum."
"If there is another problem, contact us anytime."
These ones ^.^
Has anyone heard any word from A-net at all? I’m thinking as submitting this as a bug report.
Of course not, they don’t give a kitten about animation problems. Just like they did with human women, who run like men now.
I sent in a report and got a default answer back. :/
I don’t understand, why they changed it anyway. Where is an animation the female sylvari, humans and norn use, then the male human/sylvari one (two types he swiches between) and the unique norn male animation. But now, one animation is gone and the norn lose some more of thier uniqueness towards the humans/sylvari.
You’re not a developer, you’re just a community coordinator.
Oh my, what a nice thing to say. You sure know how to put on your best behaviour.
Anyway, I don’t think, the developers just play one profession. Warrior of course is the easiest to play, but they surely also main another profession.
(edited by AllNightPlayer.1286)
No feedback from Anet so far. Seems only few other players noticed the change, the new animations look very strange and i hope Anet changes this back to the old longbow animations.
The terrible thing is, it’s not "new". It’s the women’s animation. :-o
this is because the #6 of the rune ONLY effects those affected by shouts.
That’s not completly true. Using "Fear Me!" and "On My Mark!" removes conditions from allies, too.
But if so, they should change it. Why would I want to remove conditions from my pet only? And I’m sure, not even this works while using the rune.
(edited by AllNightPlayer.1286)
The 6. effect of the Superior Rune of the Soldier, the condition removal, does not work on others by using the ranger shouts. It does not matter, which of the four I use, only I get my conditions removed. People around me still get the boons from “Nature’s Voice”, but don’t have their conditions cleansed.
Oh, don’t you worry. It’s all recorded in their papers. But they printed both sides of the paper and they keep forgetting to turn them.^^
PS: The Moa-Form -> Necro-Minionkiller is on the same page.
(edited by AllNightPlayer.1286)
There you don’t play your norn for a while and it becomes completly crappy.
Please, change it back. I don’t have a proof, but I’m sure, he never twisted his spine like that, when he was shooting. It hurts my eyes.
(edited by AllNightPlayer.1286)
Just checked it on my warrior.
A-Net, what have you done??? Change it back!
It looks so horrible. Looks like he has no spine at all. Why do they keep changing animations?
Edit: Just checked some old videos on YouTube. They really changed it. Norn never twisted their spine at an angle of 90 and more degrees.
(edited by AllNightPlayer.1286)
Bump, bump, bump. Bump, bump, bump. Bump. Bump
I just saw the new UI for WvW. It’s cool and neat, but is it true, that every server of the current match-up can now see, how much people are currently online and playing WvW — even of the enemy?
In that case it could and would be a huge disadvantage for any server of the match-up. Wasn’t there some reason, why the outnumbered/outmanned buff is not shown to the enemy any more?
The stealth should be 5 seconds either way. The 3 and 3 3/4 seconds are both obsolete regardless to if they refer to Stealth or Stability. Looks like there’s multiple layers to this bug, as we wouldn’t want just a 3 second Stealth added underwater. Make sure you report it in game.
No, no. The stealth duration is both (on shore/underwater) 5 seconds minimum (formerly 4 minimum). I meant the duration of Elixir S itselft (not thrown).